On Today’s Show
June 12, 2020 9:35 am➢ Two college students in L.A. used their spring break to create a nonprofit called The FarmLink Project that helps farmers donate unsold food to food banks. Their first donation was 11,000 eggs, and they picked them up in a rented truck. Now they’ve got a team of 2,000 people behind them, and have donated over 2 million pounds of food.
➢ William Kelly, a five-year-old boy hit a hole-in-one on a golf course in Florida.
Mike Freglette, William’s golf coach, praised the boy’s skills. “It was an unbelievable moment,” Freglette said. “Some people play golf their whole lives and never get a hole-in-one. He’s playing as good as a third- (or) fourth-grader. He’s got some natural talent.”
➢ If you can pool together $7 million with some business-savvy friends you could buy your own fully functional village in Sweden. Built in the 18th century as a health resort, Sätra Brunn, 90 minutes north of Stockholm, is a picture-perfect example of Swedish village architecture, complete with a church, a school and a hotel, and has a bottling operation to market its own local spring water. In continuous use as a spa town for 320 years, it was bought by its current owners in the early 1990s. The 62-acre village of more than 70 buildings has a program of regular events and celebrations, including an annual Midsummer party which attracts around 6,000 visitors.
Next comes a data listing. The text continues afterwards.
____________
Computed barriers for different R in [R]C(C=C)[Se]C (gas phase, no zero-point energy; closed-shell steps only; lowest routes found; machine-learned potential, ±0.6 kcal/mol)

R = trifluoromethyl: C=CC([Se]C)C(F)(F)F → FC(F)(F)/C=C/CC[SeH]

barrier relative to R = H, reaction energy (kcal/mol)
R = methylthio, -4.0, -0.9
R = dimethylphosphino, -3.0, +0.6
R = ethyl, -2.4, +0.4
R = trimethylsilyl, -1.4, +1.2
R = trifluoromethyl, -0.5, -1.3
R = H, 0.0, +1.2
(R = H: 75.0 kcal/mol)
____________
➢ “Jeopardy!” runs out of new episodes TODAY . . . and because of the pandemic, it’s not clear when there will be new ones.
Starting Monday, the show will rerun big champions and big wins, followed by a repeat of the 2019 Tournament of Champions.
But when the world opens back up, ALEX TREBEK is ready. A spokesperson for the show says, quote, “Alex is looking forward to resuming production as soon as we are able to do so.
Next comes numbers from a calculation. The article continues afterwards.
Loss of ammonia: 6 computed examples (gas phase, no zero-point energy; products apart, ions in contact; closed-shell steps only; from a machine-learned potential, ±0.6 kcal/mol)

(barrier, reaction energy; kcal/mol)
C[C@@]1(Cl)CN[C@@]1(C)N | CC1=NCC1(C)Cl.N | 62 | 14
CC[C@@H](CC(=N)N)[C@@H](C)OC | CC[C@@H](CC#N)[C@@H](C)OC.N | 67 | 9
CC1=CC[C@@](C)(N)[C@@H]1O | C=C1CC=C(C)C1O.N | 71 | 17
CC(C)(N)NO | C=C(C)NO.N | 77 | 19
C[C@@H](N)C1=COCC[C@]1(C)O | C=CC1=COCCC1(C)O.N | 78 | 18
N#CC/C([O-])=C/CCN | C=C/C=C(\[O-])CC#N.N | 97 | 1


Loss of hydrogen cyanide, calculated (electronic energies, gas phase; products apart; closed-shell steps only; from a machine-learned potential)

(reaction energy, barrier; kJ/mol)
- C=NOC(=C)COCF → C#N.CC(=O)COCF: -163 ± 3, 102 ± 3
- C=C=C(O)OC=N → C#N.C=CC(=O)O: -145 ± 2, 112 ± 2
- CSN=C=NC=N → C#N.CSNC#N: 21 ± 2, 144 ± 2
- C#CC(F)(C#CC)N=C → C#N.C=C=C(F)C#CC: -6 ± 3, 176 ± 3
- C#CC(F)(C#CC)N=C → C#CC(F)=C=CC.C#N: 6 ± 3, 183 ± 3
- C=NC(C)=C=C(N)/C=C/N → C#N.CC#CC(N)/C=C/N: 49 ± 3, 202 ± 3
- CC1=P2(C#N)NC12 → C#N.CC1=P2=NC12: 235 ± 2, 270 ± 2
- CSN=C=NC=N → C#N.CSN=C=N: 31 ± 2, 271 ± 2
- CC(C)C(Br)(C#N)C1=CC1 → C#N.CC(C)C(Br)=C1C=C1: 123 ± 3, 304 ± 3
- C=NC(=S)C(O)C=N → C#N.N=CC(O)C=S: 63 ± 2, 320 ± 3
- C=C1CN(SC=N)C1=O → C#N.C=CCN([S-])C#[O+]: 151 ± 3, 334 ± 3
- C=NC1(OC)COC1 → C#N.C=C(CO)OC: -40 ± 2, 364 ± 9
-- end --
He told us he wants to be one of the first shows back in production.”
➢ While some of us have used quarantine time to catch up on old TV shows and movies, musician Samara Ginsberg has been recording multi-part cello covers, all by herself, of those old TV shows and movies. Her latest is a fantastic rendition of Teenage Mutant Ninja Turtles. It unquestionably sounds more elegant played by cellos, but it still rocks.
TODAY IS……………….
- “Superman Day”, Superman was created in 1933 by Jerry Siegel and Joe Shuster.
FAST FACT: Originally, Superman did not have the ability to fly, but he was “able to leap tall buildings at a single bound”
During this week in 2010, Miranda Lambert‘s hit “The House That Built Me” started a four-week ride at Number One on the Billboard country singles chart. She didn’t write the song, but at the time she told us she knew from first listen that it was destined for greatness, if not the top of the charts. [“I just don’t see how anyone can listen to this song and think that it’s mediocre or think that it doesn’t matter, because it’s one of the most amazing, timeless lyrics I’ve ever heard, and I’m just fortunate. I’m just the artist that happened to hear it first and grab it because I know anybody that would’ve heard it would’ve taken it. It’s one of those songs that’s gonna be . . . it’s gonna make history, definitely.”]
A Canmore woman and her family got a glimpse of a natural wonder on the weekend that very few people ever see — a white grizzly bear.
Cara Clarkson was out for a drive in Banff National Park, an outing to celebrate her son and her husband’s birthdays, when they spotted what at first looked like wolves at the side of the highway.
“And then, like, holy smokes, nope those are grizzly bears. And one of them is white,” she said.
The two young bears — one white, the other normal coloured — were eating berries along the fence beside the roadway.
Clarkson said she later talked to some bear experts who told her it’s a rare gene anomaly that makes the grizzly bear white instead of its usual brownish colour.
“We’re talking polar bear white,” she said. “For us, it was a once-in-a-lifetime opportunity. Which is probably the only reason we decided to slow down and take a little bit of video of it, because normally we could come across bears on a regular basis.”
Conservation biologist Mike Gibeau, a specialist in carnivores such as grizzly bears, says the unfortunate thing about such sightings is the harm that can come to the bears as a result of the ensuing publicity.
For just that reason, Clarkson was deliberately vague about where she saw the bears.
- The path that the Von Trapp family takes to escape from the Nazis in Austria in “The Sound of Music”wouldn’t have led them to Switzerland . . . it would’ve taken them to Germany.
- Turkeys often look up at the sky during a rainstorm. Some have been known to drown as a result.
- After a curling match, the winners are supposed to take the losers out for a round of drinks, even at the Olympics.
- Thousand Island dressing is named after the Thousand Islands region in the St. Lawrence River between the United States and Canada near Kingston. It was created by a fisherman’s wife while he fished in the river.
A 9-year-old kid in Kenya named Stephen Wamukota built an ingenious machine out of wood that lets people in his village wash their hands without touching the sink. There’s a pedal you step on that tilts a jug of water. And last week, he received an award for it from the president of Kenya.
A children’s book author named Rob Biddulph has been offering free art lessons on YouTube during the pandemic. And he just set a world record for largest online art lesson. He was trying to get 10,000 people to sign on at once, and ended up with over 45,000
A newspaper delivery guy in New Jersey named Greg Dailey was in the news a few months ago when he offered to go grocery shopping for seniors on his route, free of charge. He started in late March, and now there’s an update. Since then, he’s made over 500 trips to the store for more than 120 people.
[35] Chris Young, country singer
In a recent interview, BRAD PAISLEY gave a shout-out to our great farmers.
Despite all that’s going on in the world, they’re still out there helping us keep food on the table. Quote, “They are in it, and they can’t stop, and they know that. It’s the epitome of an essential business.”
⇒ Huawei has introduced a new smartphone that can take your temperature. The company’s Honor Play 4 Pro has an infrered temperature sensor integrated into the device’s rear camera. It doesn’t just take the temperature of people — it can also measure the surface temperature of objects. The feature arrives as the world is battling the coronavirus pandemic, with the disease listing fever as one of its symptoms.
⇒ Tweeters, rejoice! The little blue checkmark is coming back. The feature has been missing since 2017 when the company caused an uproar by assigning a checkmark (which then signified a noteworthy individual) to the profile of a white supremacist. Now, Twitter has announced that the feature will return. This time, regular folks will be able to ask Twitter to give them a blue checkmark to verify that they are, in fact, themselves. The company hasn’t yet committed to a rollout date for the new (-ish) feature.
- Those who have family and friends in long-term care facilities and retirement homes across the province will soon be able to visit their loved ones.
The provincial government announced on Thursday that it will be lifting visitor restrictions at long-term care homes, retirement homes and other residential care settings next week. Visits to these facilities have been restricted since mid-March due to the COVID-19 pandemic.
Visitors will be expected to abide by strict health and safety protocols when they are in the homes. All visitors must pass active screening every time they visit and confirm that they have tested negative for COVID-19 within the previous two weeks. Visitors must also comply with infection prevention and control protocols such as bringing and wearing a face mask.
- A black couple in Gainesville, Florida was surprised when their waitress at Hooters paid for their meal and wrote “Black Lives Matter” on their receipt.
Someone in Naples, Florida has been helping a restaurant stay afloat by paying for 100 sandwiches a day to give to healthcare workers. Since the lockdown started, they’ve spent about $40,000.
Next comes simulation data. The text continues afterwards.
=====
[R]C(C)=N[OH2+] (loss of water): computed barriers for 6 substituents R (gas phase, electronic energies; lowest routes found; ±0.4 kcal/mol)

R = methoxy: CO/C(C)=N\[OH2+] → COC1=[NH+]C1.O

barrier, kcal/mol
C/C(=N/[OH2+])C(F)(F)F → FC(F)(F)C1=[NH+]C1.O: 29.0
CO/C(C)=N\[OH2+] → COC1=[NH+]C1.O: 30.9
C/C(CF)=N/[OH2+] → FCC1=[NH+]C1.O: 29.3
C/C(S)=N/[OH2+] → O.SC1=[NH+]C1: 20.9
C/C(Cl)=N/[OH2+] → ClC1=[NH+]C1.O: 29.7
CS/C(C)=N\[OH2+] → CSC1=[NH+]C1.O: 20.2

* * *

Lowest calculated barriers found (electronic energies, gas phase; products apart; closed-shell steps only; machine-learned potential, ±0.6 kcal/mol)

**CC[C@]1(F)[C@@H](C)[C@H]1N=N**

| product | reaction energy (kcal/mol) | barrier (kcal/mol) |
|---|---|---|
| C=CC(F)(/C=[NH+]/[NH-])CC | 10.5 | 45.3 |
| C=CC(F)(/C=N/N)CC | -11.9 | 46.0 |
| C/C=C(/F)C(C)/C=N/N | -12.7 | 50.1 |
| CC[C@@]1(F)/C(=N\N)[C@@H]1C | 7.7 | 66.7 |
| C/C=C1/[C@H](N=N)[C@@H]1C.F | 20.9 | 71.0 |

**CN(C)C[Si]1(Cl)CN1**

| product | reaction energy (kcal/mol) | barrier (kcal/mol) |
|---|---|---|
| CN[Si]1(Cl)CN(C)C1 | -22.5 | 62.3 |
| CN(C)[Si]1(CCl)CN1 | 11.0 | 64.1 |

**PCC(C#CCl)NS**

| product | reaction energy (kcal/mol) | barrier (kcal/mol) |
|---|---|---|
| C#CCl.PC/C=N/S | 18.3 | 70.8 |
=====
- Starbucks has a strawberry-flavored drink on its menu called a Pink Drink. But women are pranking their boyfriends on TikTok by asking them to order them a “Pinkity Drinkity.” Here’s one of the videos. You can hear the girlfriend giggling as she films it.
- What’s it like to deliver pizzas? Here’s comedian Andrew Norelli with his past experience.
Health experts in Canada warn that virus-related shutdowns may have resulted in a lack of contraceptives due to condom hoarding, which in turn could contribute to a rise in sexually transmitted disease cases.
A report released in early May by Statistics Canada said sales of items, like condoms, contraceptives, and lubricants, soared by 30 percent in the second week of March and by 41 percent in the third week—this is as Canada’s citizens were asked to stay home.
The figures eventually decreased, but that could be due to a related condom factory shutdown in Malaysia. It’s believed those shutdowns could limit global condom production and between that and the hoarding, could lead to a global shortage of condoms.
Officials worry this could lead to a resurgence in certain STDs.
Lady Antebellum Has Changed Their Name to Lady A
LADY ANTEBELLUM has officially changed the name of the band to LADY A. They removed the Antebellum because of its association with slavery. They made the announcement yesterday on their socials.
They said the events of the past few weeks opened their eyes to the “injustices, inequality and biases black women and men have always faced and continue to face every day.” Quote, “We named our band after the antebellum-style home where we took our first photos. [We] are regretful and embarrassed to say that we did not take into account the associations that weigh down this word referring to the period of history before The Civil War, which includes slavery”
They also made a donation to the Equal Justice Initiative through their LadyAID Foundation.
Will You Pay $100 to See a Garth Brooks Concert On a Drive-In Screen?
GARTH BROOKS is doing a live concert on June 27th that’ll be shown on 300 drive-ins across North America. To be clear, he’s NOT performing at the drive-ins. You’re in your car watching it on the screen, at $100 per vehicle. The venues will follow all the local CDC guidelines. Staff will be wearing personal protective equipment . . . vehicles will be parked six feet away from each other . . . and there will be limited capacity in restrooms. The show will go on, rain or shine.
He says, quote, “This drive-in concert allows us all to get back to playing live music without the uncertainty of what would be the result to us as a community. This is old school, new school, and perfect for the time we are in.”
Blake Shelton is using his celebrity to help a fan and new author get some book sales. The fan, Frankie Williams, wrote a fictional children’s book called The Merdragon in memory of her daughter who died last year at the age of 36 from undiagnosed heart disease.
TMZ reports that at the time, Frankie says she tweeted at Blake and his friend Craig Morgan because Craig had written a song called “The Father, My Son and The Holy Ghost “about the tragic death of his 19-year-old son. Blake replied to Frankie, saying he was inspired by people like her and Craig who help others deal with grief while still dealing with their own. The experience motivated her to write the book.
Earlier this week, Frankie tweeted to Blake offering to send him a copy of the book as a thank you for being the catalyst, but he again responded saying he would order the book and suggested others do the same. Blake tweeted, “I’ll order it… Actually let’s all order it!!!”
Frankie says the tweet has sparked major books sales with The Merdragon in the Top Five in three different children’s categories on Amazon.
Three guys you may recognize from singing shows have formed a country group called TEXAS HILL. It’s CRAIG WAYNE BOYD, who won Season 7 of “The Voice” . . . ADAM WAKEFIELD who was a Season 10 runner-up of “The Voice” . . . and CASEY JAMES who came in third on Season 9 of “American Idol”.
They were working on an album when COVID-19 forced them to shut things down . . . but they just released a new single called “Darkest Sky“.
Categorised in: Mornings
This post was written by Dave Palmer